
May 2020

by 卓 坂牛

The theme of today’s one-hour design is the house of Kazuo Shinohara House in Seijo. Shinohara thought about how to put a building on this slope—resulting in the highest ceiling roofing. So assuming this roof over the original topography, was there an alternative to the design of the topography? This question is the theme of today’s article. Five students from Guatemala took part.
Endo and Horie showed excellent works. Endo proposed a charming studio with matching steps and space. Horie’s plan divided up ample space. I think it’s good that the partitions become a structure, and each area has a slightly different expression—a good proposal by Kubo. She placed two boxes on the slope, and an S-shaped line of movement is placed inside the box-in-box to fuse the hill and the ample space.


by 卓 坂牛


When I took a walk in the morning without a destination, I came across Masuda’s first work. I wrote a review of the exhibition of Masuda and Otsubo at gallery MA in the April issue of Architectural Technology. The intensity of works lies in the relationship between what they made and the existing rather than what they made itself. When I saw this, I knew it was true. But the spouse said it had strength in itself too.


by 卓 坂牛


I ate a cod Meunier, sardines, and grated radish, onion eggplant salad, sashimi of jack, miso soup of freshwater clams, and French chardonnay wine.


by 卓 坂牛


A morning walk to Denzui Temple. Near my spouse’s elementary school. Here are the graves of Ieyasu’s mother and Senhime here. And even respectable.



(calculated results from elsewhere)
<<<
Loss of methane: 10 computed examples (gas phase, no zero-point energy; products apart, ions in contact; closed-shell steps only; from a machine-learned potential)

(reaction energy, barrier; kJ/mol)
C[C@H](S)[C@H]1C[C@@]1(C)F → C.C[C@@]1(F)C[C@@H]1C=S: +77 ± 2, 371 ± 9
CCCC(C)PNC → C.CCC/C=P\NC: +61 ± 2, 375 ± 9
CCC(C)(C)SS → C.CCC(C)=S=S: +91 ± 2, 301 ± 2
CBCC(C)=C=C(O)CC → C.CBCC#CC(=O)CC: +45 ± 3, 333 ± 3
COCOCC(CN)OC → C.COCOCC(=O)CN: -19 ± 3, 380 ± 9
CCC1=NCCC1(C)CC → C.CCC1=C(CC)N=CC1: +73 ± 3, 326 ± 3
CO/C(C)=C(/N)[SiH3] → C.CO[C]C(=N)[SiH3]: +286 ± 2, 389 ± 2
CC/N=C(/C=N/C)C(C)=S → C.C/C=N/C(=C=S)/C=N/C: +98 ± 3, 344 ± 3
CCC(C)(SC)/C(O)=C/SC → C.CCC(C)(SC)C(=O)C=S: +66 ± 3, 260 ± 3
CC(O)C(=[NH2+])O → C.NC(=O)C=[OH+]: +196 ± 2, 289 ± 2
>>>

by 卓 坂牛

(simulation data from elsewhere)
____________
Loss of hydrogen chloride, calculated (gas phase, no zero-point energy; products apart; closed-shell steps only; machine-learned potential, ±0.6 kcal/mol)

(barrier, reaction energy; kcal/mol)
NCCN1O[C@@H](Cl)[C@@H]1O → Cl.NC/C=N/C(O)C=O: 48.7, -35.4
C[C@@H](C=O)[C@](C)(N)Cl → CC(=N)C(C)C=O.Cl: 23.7, 16.4
C[C@@H](N)[C@H](Cl)Br → C/C(N)=C\Br.Cl: 63.6, 13.7
NOP1CC(O)(Cl)CO1 → Cl.NOP1CC(O)=CO1: 47.6, 21.7
CC(C)C(N)(Cl)CO → CC(C)=C(N)CO.Cl: 80.2, 23.4
N=C(Cl)C(Cl)CF → Cl.N=C=C(Cl)CF: 55.6, 32.0
____________


Can you cook Chinese food at IH? I thought, but the delicious Maboo tofu is very expensive. I bought some Chinese spice for 100 yen and made it there. It tastes like a pro when you put this. There is no reason to eat out anymore.

Spanish flu

by 卓 坂牛



According to a book on Spanish influenza, the number of deaths in Japan is about 450,000, which has recently become a hot topic. The time of this disease coincided with the end of the First World War, where just 300 people died, but the number of deaths in the Great Kanto Earthquake, which occurred shortly afterward, was almost 100,000. For nearly five years, more than half a million people in Japan have passed away.

The JIA is now interviewing architects about the impact of the corona. I’m sure you’re all predicting that society will make some changes and that this will affect what we’re trying to achieve. But in terms of the totality of the damage, this catastrophe that happened in the early 20th century was far higher than the one that surrounds us today. What on earth were the people and the architects thinking at this time? I’d love to know if anyone has written anything down.


by 卓 坂牛


A walk to the Sakamachi office. A beautiful card from Tetsuo Kobori among the accumulated mail. I was heartwarming by formal writing. On the way home, I bought some baked bread at Maison Kayser. It’s still warm and full of cheese, and it’s fragrant.


by 卓 坂牛

朝起きると家の中に発見がある。When I wake up in the morning, I find something.


by 卓 坂牛



What follows is calculated results that someone left in the article.
/*
[1,5] hydrogen shift: 15 computed examples (gas phase, no zero-point energy; closed-shell steps only)

barrier, reaction energy in kcal/mol
- C=C1CCCN=C1C#N → CC1=C(C#N)N=CCC1: 63.0 ± 0.6, -4.1 ± 0.6
- N#[N+]c1cccc(N)c1 → N#[N+]C1=CC(=N)C=CC1: 117.0 ± 0.7, 34.5 ± 0.7
- C/C(N)=C/C(C)=C(/F)C(C)C → CC(=N)/C=C(\C)C(F)C(C)C: 62.8 ± 0.8, 1.4 ± 0.8
- C/C(N)=C/C(C)=C(/F)C(C)C → CC(=N)/C=C(/C)C(F)C(C)C: 32.6 ± 0.8, 0.7 ± 0.8
- C/C(O)=N/C(F)=C/S → CC(=O)/N=C(/F)CS: 23.3 ± 0.6, -9.2 ± 0.6
- CC1=NC=CCC1=O → CC1N=CC=CC1=O: 42.7 ± 0.6, 0.5 ± 0.6
- C/C=C(/F)C(=S)C#N → C=C/C(F)=C(\S)C#N: 26.1 ± 0.6, -3.0 ± 0.6
- C=C/C(=C/C)B(C)NC → C=C/C(CC)=[B-](\C)[NH+]=C: 66.9 ± 2.1, 34.6 ± 0.7
- C/C(C=S)=C\C(O)P → CC(=C/S)/C=C(\O)P: 49.6 ± 0.6, -2.9 ± 0.6
- CC#C/C(O)=C(/N)O → CC=C=C(O)C(N)=O: 32.8 ± 0.6, -22.9 ± 0.6
- Cc1cn[nH]c1Cl → Cc1c[nH]nc1Cl: 48.3 ± 0.5, -1.6 ± 0.5
- C=C(C)/C(O)=C1/CCC(=O)C1 → CC(C)=C(O)C1=CC(=O)CC1: 61.8 ± 0.5, -7.7 ± 0.4
- C=C(C#CC)C(C)=C(O)O → CC#C/C(C)=C(/C)C(=O)O: 50.5 ± 0.5, -22.6 ± 0.4
- C/C(Cl)=C1\CC1=O → C=C(Cl)C1=C(O)C1: 59.0 ± 0.5, 11.3 ± 0.5
- C=N/C(=C\O)CC → CC/C(C=O)=N/C: 35.4 ± 0.5, -0.1 ± 0.5
*/
Back to the article.

by 卓 坂牛

ジャック・アタリには『愛の歴史』という名著がある。そこでこの『食の歴史』も読んでみた。30万年前に地球上に現れたホモ・サピエンスは一日3000k cal必要だったが、火で加工することを覚えてから消化と吸収が良くなり2000k calで十分になった。すると消化に使っていたエネルギーが脳みそに使われるようになり脳みその量が1.5倍に増えた。食が人間を進化させた。そして饗宴は知を育み、社会を作った。食は文化であり権力となった。ところが近代社会(特にアメリカ)は食を効率化しエネルギー摂取のツールとし美食学の代わりに栄養学を持ち込んだ。そのくせ当のアメリカは圧倒的に肥満の国になったのはなんとも皮肉である。昨今自宅にこもりコックとなった私は、これまで食事は錠剤で取れたらなんと便利だと思っていたモダニストだったが、その考えはすっかり変わった。食とは知であり会話であり創造であるとギリシア時代に戻ったのである。

Jack Atari wrote a great book called A History of Love. So I also read this book, The History of Food: Homo sapiens, who appeared on Earth 300,000 years ago, needed 3,000k cal a day, but after learning to process them by fire, their digestion and absorption became better, and 2000k cal was enough. Then, the energy used for digestion was used for the brain, and the amount of the brain increased 1.5 times. Food is what made humans evolve. And the feast nurtured knowledge and formed society. Food has become a culture and power. However, modern society (especially in the U.S.) has made food more efficient and used it as a tool for energy intake, bringing in nutrition instead of gastronomy. And yet it is ironic that the United States has become a country where so many obese people are. Having become a stay-at-home cook recently, I used to be a modernist who thought it would be very convenient to take my meals in tablets, but that idea has completely changed. It goes back to Greek times when food was knowledge, conversation, and creation.